Frank Grillo on a MCU Reunion in Netflix's Point Blank, Marvel Contracts, and More

Frank Grillo's about to have one busy week. He stars in Point Blank, an adrenaline-pumping Netflix [...]

Frank Grillo's about to have one busy week. He stars in Point Blank, an adrenaline-pumping Netflix Original available now and next Friday, Into the Ashes heads to theaters for a limited release in addition to being released digitally and through rental services on the same day. Among the hustle and bustle, we had a chance to speak with Grillo about the two films and some odds and ends, like a potential future in the Marvel Cinematic Universe. Here's what he had to say about reuniting with Captain America: Civil War costar Anthony Mackie, Point Blank, and more. Point Blank is this bonkers for lack of a better word, adrenaline-pumping film. As a storyteller yourself, how'd development get started on this movie packed full of twists and turns?

Frank Grillo: Initially it's a film that Gaumont, a French company, put out in 2010 I think, and it was very a successful French thriller. I watched the movie with Joe Carnahan and Adam Simon, who we brought on to help write it with us. We imagined it a bit and wanted to make it a little less French and more global so, we came up with the story ourselves. The movie that you're seeing, we started that thing. We nurtured it from the beginning. It took us about seven months to come up with this idea. [Anthony] Mackie was the only guy that was going to do it from the beginning and we put it together, and it was fun. It was like giving birth. From the very beginning of a conversation with Gaumont, who owned the original IP, to last night where we had the premiere at Netflix. It's so satisfying to know that we nurtured this thing to this point, to where it's a real movie.

How did Anthony come into play? Is it something you two had discussed for a while? Did you picture Mackie in this role from the get-go?

From the very beginning. Mackie and I are buddies, we're good buddies. We're brothers and there was a couple of other movies that kind of came and went that we were going to do together and it didn't happen. He's very busy and I'm very busy. As soon as this came up I said, "I'm sending you something, read it. I think we can do it in 35 days and I think it'd be fun for us and I think it could start this kind of buddy thing with you and I think we could take other films and apply our relationship." And that's what it did. I think Mackie and I proved that we can carry a buddy movie together where there's something interesting between us.

I did mention twists earlier and Marcia Gay Harden has probably one of the biggest in the film. Tell us a little bit about to process about getting Marcia on board for the film, because she killed it, right?

Well, I got to credit Carnahan on that too because that role is written for a 42-year-old man. I think a 42-year-old African-American man. Joe said, "What if it's a woman?" and he said, "What if it's a woman who's never done this before?" I have to tell you, we were with Marcia Gay last night and she came up to both Joe and I and was like, "I f***ing love this," she said. She's a dramatic actress and nominated for Oscars and she's like, "All I want to do is this. I want to work with you guys all the time, I had so much fun." You look at her with that shotgun in her hand and she's a badass, man. When you empower a woman like that, who's been, a lot of times, the victims in movies...she f***ing loved it and she killed it.

You did say there was an initial IP involved with this, yet this one ends with a teaser of sorts. Are there any intentions of doing a follow-up or did you only want to do this one stand-alone film?

Listen, I think we've left it open to another one if the audiences respond to it positively, which is Netflix's criteria for making another film. We could certainly hatch, what I think is, an equally compelling idea for a second movie.

Let's move quick to Into The Ashes. I just got done watching it right before this chat and I've got to say my jaw's still on the floor.


Very good. Spooky. When you're looking at this, it almost is a horror film, right? Did you reference any particular movies or the like to get situated in your role?

You know, the only movie I referenced was No Country for Old Men, and it was the weird Javier Bardem character that was just relentless and unapologetic. Again, it's very different than that, but that was a jump off point for me tonally, I knew that's where the director and the writer, Aaron Harvey wanted to keep it. It's a little movie and it's a very straight forward narrative and so you got to find the interesting places to make the guy compelling in a story that is right in front of you from the beginning, there's no real twists and turns. So, I love it. I think, unfortunately, because of the vacuum that the Marvel Universe and movies like that create in the movie business, it's hard for these movies to get the recognition. That's a big deal for a little, tiny movie like that.

So speaking of the Marvel Universe, you had a nice little cameo in Avengers: Endgame.

I got in there.

You got in there. Heck yeah, you did. Kevin [Feige] and his team at Marvel Studios are starting to move more to nonlinear storytelling. Does this mean we haven't seen the end of Brock Rumlow in the MCU?

You know what? I got five more movies that I'm obligated to do for Marvel if they ever call me. So who knows, man? Maybe I'll be Captain America after Mackie. I'll be a middle-aged Captain America. A middle-aged, Italian, Captain America. Think about that.

You don't have to tell me anymore. You're pretty much a life-long martial artist and fighter and such.


You had a Netflix show with Fight World, but do you have any plans of stepping into the octagon? Do you want to get into fighting or something?

No, no I'm way too old. But I do train with some of the great fighters. I'm fortunate enough because of making the movies, Fight World and stuff, I do get to train all over the place. I do get the opportunity to train with wonderful people, so that's enough. I'm not looking to fight anybody except my demons and other than that, I'm good. There'll be no fighting in my future.

With all that experience under your belt, if we're talking biopics or remakes, is there one dream role you'd love to land?

You know, I've always been a huge fan of the movie Billy Jack. I don't know if you remember that. You probably don't and if you don't, you should go see it. Go find it and watch it. Tom Laughlin, the actor, was one of the first actors, if not the first actor, to own the movie and make all the money. He distributed his own film. It's called Billy Jack and you got to see it. That's something I always wanted to do.


Do you think Grillo's Brock Rumlow/Crossbones should return to the MCU? If so, how? Share your thoughts in the comments below or by tweeting me at @AdamBarnhardt!

Spider-Man: Far From Home is now in theaters. Avengers: Endgame will be available digitally on July 30th ahead of a home media release on August 13th.

Write out the line further down that has "CCC[C@H]1SNCC[C@@H]1C".

'''
Isomers, calculated energies in kJ/mol (electronic energies, gas phase; best shapes found; ±3 kJ/mol)

| isomer | energy |
|---|---|
| C/N=C(/Cl)[BH2-]O/C(Br)=C/C=[SH+] | 0 |
| C[N+]#C[BH-](Cl)OC(Br)C1[CH-][SH+]1 | 56 |
| C/N=C(/Cl)[BH2-][O+]1[C@H]2[C@H](S)[C@]21Br | 285 |

| isomer | energy |
|---|---|
| CCC[C@H]1SNCC[C@@H]1C | 0 |
| CCCC1C(C)CC[NH+]1[S-] | 46 |
| C=CC(CCC)SNCC | 77 |

| isomer | energy |
|---|---|
| CO[Si@](C)(Cl)SC[C@H](C)C#N | 0 |
| CO[Si@](C)(Cl)[C@@](C)(C#N)CS | 65 |
| CO[Si@](C)(Cl)[C@@]1(C)[C]NSC1 | 235 |

| isomer | energy |
|---|---|
| CN(C/P=C/F)OC(=O)CO | 0 |
| CN1CPC(F)O/C(=C/O)O1 | 49 |
| CN1CP(CO)C(F)O[C]O1 | 173 |
'''

| CCC[C@H]1SNCC[C@@H]1C | 0 |